Benefits of the Turkish bath

The Turkish bath, also known as the Hammam, is a traditional ritual dedicated to the care of the body and mind that has very ancient origins, particularly in the cultures of Asia Minor and the Middle East.
Today, the steam bath is still synonymous with pleasure and regeneration-a salus per aquam experience that is increasingly sought after, in accommodations as well as inside our homes.

The Hammam is a hot steam bath that regenerates and purifies the body. This practice involves staying in a space with humidity up to 100 percent and a relatively low temperature of about 48°C. On the right balance between these values depends the quality of the experience and the benefits to our body.
The origins of the Hammam or steam bath go back much further and are closely related to the ancient Roman bathing tradition. This culture of hygiene was later adopted and developed by the Byzantines and then the Muslims after the conquest of Constantinople in the 15th century.

<<<
Easiest reactions found, calculated (electronic energies, gas phase; relative to separate molecules; ±4 kJ/mol)

**C[C@H]1C[C@]1(C)P.NOCSC=O**

| product | reaction energy (kJ/mol) | barrier (kJ/mol) | kind |
|---|---|---|---|
| C[C@H]1C[C@]1(C)P[C@H](O)SCON | -53 | 159 | addition |

**CCN(O)SP.O=C1CCPC1**

| product | reaction energy (kJ/mol) | barrier (kJ/mol) | kind |
|---|---|---|---|
| CCN(O)S[PH2]1OC12CCPC2 | 67 | 84 | [2+1] cycloaddition |
| CCN(OC(=O)CCPC)SP | -54 | 267 |  |
| CCPCC(=O)PSN(O)CC | -32 | 301 |  |
>>>

Saunas and steam baths are both types of hot baths but differ significantly in terms of the environment and the type of heat used.

In a sauna, the environment is usually dry and hot, with temperatures as high as 100°C. Heat is generated by a stove that heats volcanic stones, and humidity is relatively low (20-30%). The sauna is generally composed of wood, as the environment is particularly dry. As the fine wood heats up, it releases particularly pleasant natural aromas. Users sit on wooden benches or beds and can pour water over the hot stones to momentarily increase humidity and generate steam, if they wish. Sauna sessions usually last about 10 minutes and are interspersed with cooling down or cold showers.

In the Turkish bath, on the other hand, the environment is very humid (100 percent humidity), with relatively low temperatures ranging from about 40°C to 48°C. In modern Hammams, the air is enriched with steam through special equipment called steam generators. Using technologies developed in-house, the steam generators manage to ensure a very high quality of steam: very dense, purified, almost completely lime-free, and uniform over time. For Turkish baths, materials are used that must be able to withstand the constant change in humidity and the action of water, so no wood is used but stones specially prepared for skin contact or more contemporary materials, such as Slimtech or porcelain stoneware.

Unrelated to the text above, calculated results:
~~~
Calculated reaction path (gas phase, electronic energies; from a machine-learned potential, ±3 kJ/mol)

CC(C)(C)CC(N)(O)CCl → CC(C)(C)CC(=O)CCl.N (loss of ammonia)

Start (Å)
C 1.3 0.4 -0.7
O 1.5 1.3 0.3
N 0.8 1.2 -1.9
C 0.3 -0.7 -0.2
C 2.6 -0.2 -1.1
Cl 2.5 -1.4 -2.4
C -0.9 -0.3 0.6
C -1.7 0.9 0.0
C -1.8 -1.5 0.7
C -0.5 0.1 2.1
H 1.8 2.1 -0.1
H -0.2 1.4 -1.8
H 0.9 0.6 -2.7
H -0.0 -1.2 -1.1
H 0.9 -1.4 0.4
H 3.3 0.6 -1.5
H 3.0 -0.7 -0.2
H -2.6 1.1 0.6
H -2.0 0.7 -1.0
H -1.1 1.8 0.0
H -2.2 -1.8 -0.3
H -2.7 -1.3 1.3
H -1.3 -2.4 1.1
H -0.0 -0.8 2.5
H -1.4 0.3 2.7
H 0.1 1.0 2.1

Saddle point (Å), 157 kJ/mol above the start
C 1.3 0.3 -0.6
O 1.6 1.4 0.3
N 0.8 1.2 -1.8
C 0.3 -0.7 -0.2
C 2.6 -0.3 -1.1
Cl 2.4 -1.4 -2.5
C -0.9 -0.3 0.7
C -1.7 0.9 0.1
C -1.9 -1.5 0.7
C -0.5 0.1 2.1
H 1.2 2.0 -0.9
H -0.2 1.2 -1.9
H 1.3 1.1 -2.7
H -0.1 -1.2 -1.1
H 0.8 -1.5 0.4
H 3.3 0.5 -1.4
H 3.0 -0.9 -0.3
H -2.6 1.1 0.6
H -2.0 0.7 -1.0
H -1.1 1.8 0.1
H -2.2 -1.7 -0.2
H -2.7 -1.2 1.4
H -1.4 -2.3 1.2
H -0.0 -0.8 2.6
H -1.4 0.4 2.7
H 0.2 0.9 2.1

Product (Å), 15 kJ/mol from the start
C 1.5 0.2 -0.1
O 1.6 1.2 0.5
N 0.5 1.4 -2.7
C 0.3 -0.7 -0.0
C 2.7 -0.2 -0.9
Cl 2.5 -1.6 -2.0
C -0.9 -0.3 0.9
C -1.5 1.0 0.4
C -1.9 -1.5 0.8
C -0.4 -0.2 2.3
H 0.9 2.3 -2.3
H -0.5 1.5 -2.9
H 1.0 1.3 -3.6
H -0.0 -0.9 -1.1
H 0.7 -1.7 0.3
H 3.0 0.6 -1.5
H 3.5 -0.5 -0.2
H -2.4 1.2 1.0
H -1.8 0.9 -0.6
H -0.8 1.8 0.5
H -2.3 -1.6 -0.3
H -2.8 -1.2 1.4
H -1.5 -2.4 1.1
H 0.0 -1.2 2.7
H -1.3 -0.1 3.0
H 0.3 0.6 2.5

Bond lengths, start to saddle to product (Å; atoms in order): C1-N3 1.45, 1.55, 3.05; O2-H11 0.96, 1.39, 3.17; N3-H11 2.25, 1.19, 1.01
~~~

In general, both saunas and hammams offer benefits for relaxation and well-being.

Modern hammams can also be built at home, in one’s own shower, or in a specially designed space. The quantity and quality of steam in the room used as a Turkish bath is regulated by mechanisms of very sophisticated technology, called steam generators. Steam generators are special boilers that take running water, purify it, decalcify it, and transform it into hot steam that is introduced of the Hammam through the steam nozzles.
The steam dispensers also have important functions: they regulate the speed of introduction, the way the steam circulates through the cabin without stratifying, and they check temperature and density.

The Turkish bath, a hydrotherapeutic treatment in the form of hot steam, has incredible benefits on the general psychophysical condition of those who are about to fully enjoy its pleasant effects. Stress and the annoying consequences that result from this physiological reaction find an effective remedy in the fulfillment and general relaxation that steam brings to body and mind.

Next comes calculated results. The piece continues afterwards.
____________
Computed reactions, easiest found (gas phase, no zero-point energy; reactants and products apart; closed-shell steps only)

# S=C1CCC(Br)=N1

| product | barrier (kcal/mol) | reaction energy (kcal/mol) |
|---|---|---|
| SC1=CCC(Br)=N1 | 62.6 ± 0.5 | +5.3 ± 0.5 |
| S=C=NC1(Br)CC1 | 72.5 ± 2.1 | +15.5 ± 0.5 |
| SC1=NC(Br)=CC1 | 75.5 ± 0.5 | +4.4 ± 0.5 |
| Br[C@H]1C[C@H]2SC2=N1 | 94.5 ± 0.5 | +45.0 ± 0.5 |

---

# C#CO[SiH2]C.C=C1SC1=O

| product | barrier (kcal/mol) | reaction energy (kcal/mol) |
|---|---|---|
| C[SiH2]OC1=CCC(=C=O)S1 | 15.6 ± 0.7 | -63.0 ± 0.7 |
| C=C1SC=C(O[SiH2]C)C1=O | 17.6 ± 0.7 | -81.2 ± 0.7 |
| C[SiH2]OC1=CCC(=S)C1=O | 29.4 ± 0.7 | -77.8 ± 0.7 |

---

# C/C(O)=C(\C)OC#N

| product | barrier (kcal/mol) | reaction energy (kcal/mol) |
|---|---|---|
| C=C=C(C)O.N=C=O | 43.2 ± 0.6 | +8.0 ± 0.6 |
| Cc1oc(=N)oc1C | 46.2 ± 0.6 | -22.1 ± 0.6 |
| C=C=C(C)O.N#CO | 72.0 ± 0.6 | +32.7 ± 0.6 |
| C=C(O)C1(C)OC1=N | 73.3 ± 0.7 | +11.2 ± 0.6 |
| C=C=C(C)OC#N.O | 86.8 ± 0.6 | +32.2 ± 0.6 |
____________

Indeed, the steam bath acts as an excellent antidote to tension, relieving all forms of stress.
But the well-being derived from the steam bath is not limited to the psyche. In fact, there are numerous benefits that the body derives from a Hammam session.
In fact, the action of temperature and steam stimulates the pores of the skin to open, inducing sweating. This is a natural and healthy effect because, in this way, a deep cleansing of the epidermis is promoted through the elimination of toxins and impurities. Cell renewal is accompanied by a positive effect in reducing skin problems, such as acne and dermatitis.

The beneficial properties of the steam bath also benefit those suffering from localized pain: a deep cleansing of the epidermis through the elimination of toxins and impurities. Cellular renewal is then accompanied by a positive effect in reducing skin problems, such as acne and improved circulation in fact results in greater oxygen supply to damaged areas and this can only mean a direct reduction in pain, for faster healing.